8:59 PM – 104th Mechanized, 22nd ADAB are ordered to deploy to POI. CENTCOM delays decision on armor deployment.
9:07 PM – Regional FRTU and CRU depart regional headquarters to POI.
9:24 PM – FRTU and CRU land at POI local office, CRU assumes command of operations.
9:42 PM – 22nd ADAB fast response units arrive around POI. CRU demands AAVAD systems readiness. All local aerial and ground traffic is halted.
10:11 PM – UAP lands ~8KM outside of POI; landing site designated Site Alpha. RISC identifies humanoid X-RAY activity on ground. FRTU is ordered to intercept.
10:12 PM – RISC alerts CRU of an unknown number of civilian contacts at Site-A; observation continues.
10:13 PM – FRTU arrives at site; proceeds on-foot to avoid alerting X-RAYs. 104th Mechanized secure surrounding area.
10:14 PM – RISC observes potential transformative effects of X-RAYs; alerts CRU of potential bio-hazardous or anomalous behavior. FRTU readies PPE to PL6. Civilian re-designated as X-RAY hostile.
10:17 PM – FRTU makes contact with hostiles.
10:19 PM – FRTU reports two contacts neutralized (see attached XA-2301 for xenobiologist’s report). X-RAY UFO flees.
10:21 PM – 22nd ADAB command reports splashed UFO; AAVAD effectiveness against UFO type is noted. Recovery process begins, ECWU teams begin disinformation and amnestics campaign.
Call the terminator
after sending those private reports to the internet I guess he got fired
Form XCT-2701
Incident Report
8:40 PM – Local XT monitoring registers a UAP; the active garrison CO is informed of the situation.
8:42 PM – Garrison CO orders local forces to a level 2 alert, and scrambles stealth UAVs.
8:46 PM – CENTCOM is alerted to the incident, and RFTU is put on elevated readiness.
8:54 PM – RISC positively identifies unauthorized aerial X-RAY presence in the sector. CENTCOM sends alert message to all regional units.
8:57 PM – CENTCOM assumes control of garrison operations. Nearest city to anomalous activity designated as POI.
8:59 PM – 104th Mechanized, 22nd ADAB are ordered to deploy to POI. CENTCOM delays decision on armor deployment.
9:07 PM – Regional FRTU and CRU depart regional headquarters to POI.
9:24 PM – FRTU and CRU land at POI local office, CRU assumes command of operations.
9:42 PM – 22nd ADAB fast response units arrive around POI. CRU demands AAVAD systems readiness. All local aerial and ground traffic is halted.
10:11 PM – UAP lands ~8KM outside of POI; landing site designated Site Alpha. RISC identifies humanoid X-RAY activity on ground. FRTU is ordered to intercept.
10:12 PM – RISC alerts CRU of an unknown number of civilian contacts at Site-A; observation continues.
10:13 PM – FRTU arrives at site; proceeds on-foot to avoid alerting X-RAYs. 104th Mechanized secure surrounding area.
10:14 PM – RISC observes potential transformative effects of X-RAYs; alerts CRU of potential bio-hazardous or anomalous behavior. FRTU readies PPE to PL6. Civilian re-designated as X-RAY hostile.
10:17 PM – FRTU makes contact with hostiles.
10:19 PM – FRTU reports two contacts neutralized (see attached XA-2301 for xenobiologist’s report). X-RAY UFO flees.
10:21 PM – 22nd ADAB command reports splashed UFO; AAVAD effectiveness against UFO type is noted. Recovery process begins, ECWU teams begin disinformation and amnestics campaign.
Call the MIB, we’ve got something we that the MPA isn’t supposed to be dealing
part 2

Copy the lines below exactly.

Computed reactions and their energies (electronic energies, gas phase; reactants and products apart; closed-shell steps only; from a machine-learned potential)

From NC(N)=C=C=S
* N=C(N)C=C=S, reaction energy -4.5 ± 0.4 kcal/mol  ([1,3] hydrogen shift)
* N=C([NH3+])C#C[S-], reaction energy 29.4 ± 0.4 kcal/mol  ([1,3] hydrogen shift)
* NC#CC(N)=S, reaction energy 7.6 ± 0.4 kcal/mol  ([1,3] shift of a group)
From C#CS/C(=C\C)CCP
* C/C=C1/CCPC[C]S1, reaction energy 5.9 ± 0.6 kcal/mol
From CC(N)(P)CS.CC(O)N=C=N
* C[C@H](O)/N=C/NP[C@](C)(N)CS, reaction energy -29.9 ± 0.8 kcal/mol  (addition)
From CS[C@H](C)[C@](C)(Br)CN
* Br.CS/C(C)=C(\C)CN, reaction energy 21.6 ± 0.7 kcal/mol  (loss of hydrogen bromide)
* C=N.CS[C@H](C)[C@H](C)Br, reaction energy 23.3 ± 0.6 kcal/mol
From C#CCCC#N.S=C=C1NS1
* C#CCCC(=N)C(=S)C1=NS1, reaction energy -21.9 ± 0.8 kcal/mol  (addition)
* C#CCCC1=NC([S-])=C2N[S+]12, reaction energy 10.1 ± 0.8 kcal/mol  ([3+2] cycloaddition)
From CCC(=C=CO)C(F)=S
* CCc1cc(O)sc1F, reaction energy -31.4 ± 0.6 kcal/mol
* CCC1=C(C=O)C1(F)S, reaction energy 13.2 ± 0.6 kcal/mol
* CC/C(C#CO)=C(\F)S, reaction energy 16.0 ± 0.6 kcal/mol  ([1,5] hydrogen shift)
* CC/C(=C\C=O)C(F)=S, reaction energy -20.0 ± 0.6 kcal/mol
From CCC(C)(C)C(=O)NN
* CCC(C)(C)/C(O)=N\N, reaction energy 15.9 ± 0.6 kcal/mol  ([1,3] hydrogen shift)
* C=C.CC(C)=C(O)NN, reaction energy 51.5 ± 0.6 kcal/mol  (loss of ethylene)
From CC(C)C(=S)C(C)CO
* CC(C)[C@]1(S)OC[C@H]1C, reaction energy 9.9 ± 0.6 kcal/mol
* C/C(CO)=C(/S)C(C)C, reaction energy 5.6 ± 0.6 kcal/mol
* C/C=C\O.CC(C)C=S, reaction energy 25.3 ± 0.6 kcal/mol
* C=CCO.CC(C)C=S, reaction energy 31.1 ± 0.6 kcal/mol
* CC(C)[C@H]1SOC[C@H]1C, reaction energy 5.6 ± 0.6 kcal/mol
* C=O.CCC(=S)C(C)C, reaction energy 21.0 ± 0.6 kcal/mol  (loss of formaldehyde)

Computed reactions and their energies (electronic energies, gas phase; reactants and products apart; closed-shell steps only; from a machine-learned potential)

From NC(N)=C=C=S
* N=C(N)C=C=S, reaction energy -4.5 ± 0.4 kcal/mol  ([1,3] hydrogen shift)
* N=C([NH3+])C#C[S-], reaction energy 29.4 ± 0.4 kcal/mol  ([1,3] hydrogen shift)
* NC#CC(N)=S, reaction energy 7.6 ± 0.4 kcal/mol  ([1,3] shift of a group)
From C#CS/C(=C\C)CCP
* C/C=C1/CCPC[C]S1, reaction energy 5.9 ± 0.6 kcal/mol
From CC(N)(P)CS.CC(O)N=C=N
* C[C@H](O)/N=C/NP[C@](C)(N)CS, reaction energy -29.9 ± 0.8 kcal/mol  (addition)
From CS[C@H](C)[C@](C)(Br)CN
* Br.CS/C(C)=C(\C)CN, reaction energy 21.6 ± 0.7 kcal/mol  (loss of hydrogen bromide)
* C=N.CS[C@H](C)[C@H](C)Br, reaction energy 23.3 ± 0.6 kcal/mol
From C#CCCC#N.S=C=C1NS1
* C#CCCC(=N)C(=S)C1=NS1, reaction energy -21.9 ± 0.8 kcal/mol  (addition)
* C#CCCC1=NC([S-])=C2N[S+]12, reaction energy 10.1 ± 0.8 kcal/mol  ([3+2] cycloaddition)
From CCC(=C=CO)C(F)=S
* CCc1cc(O)sc1F, reaction energy -31.4 ± 0.6 kcal/mol
* CCC1=C(C=O)C1(F)S, reaction energy 13.2 ± 0.6 kcal/mol
* CC/C(C#CO)=C(\F)S, reaction energy 16.0 ± 0.6 kcal/mol  ([1,5] hydrogen shift)
* CC/C(=C\C=O)C(F)=S, reaction energy -20.0 ± 0.6 kcal/mol
From CCC(C)(C)C(=O)NN
* CCC(C)(C)/C(O)=N\N, reaction energy 15.9 ± 0.6 kcal/mol  ([1,3] hydrogen shift)
* C=C.CC(C)=C(O)NN, reaction energy 51.5 ± 0.6 kcal/mol  (loss of ethylene)
From CC(C)C(=S)C(C)CO
* CC(C)[C@]1(S)OC[C@H]1C, reaction energy 9.9 ± 0.6 kcal/mol
* C/C(CO)=C(/S)C(C)C, reaction energy 5.6 ± 0.6 kcal/mol
* C/C=C\O.CC(C)C=S, reaction energy 25.3 ± 0.6 kcal/mol
* C=CCO.CC(C)C=S, reaction energy 31.1 ± 0.6 kcal/mol
* CC(C)[C@H]1SOC[C@H]1C, reaction energy 5.6 ± 0.6 kcal/mol
* C=O.CCC(=S)C(C)C, reaction energy 21.0 ± 0.6 kcal/mol  (loss of formaldehyde)